Group Picture of the Delegation

Seoul 2015

Country Simulated: Algeria
Group Picture of the Delegation
Image: WorldMun Jena

One City, a conference of 6 days, with participants from 118 different countries, in total 2,500 students made this a truly once-in-a-lifetime experience.

What we experienced between the flight to South Korea on the 13th of March and the end of conference on the 20th is hard to put into just a few words. We have to mention the conference itself with the committee sessions, the speeches we gave, the unofficial negotiations in the hallways we took part in, the delegates from more than 100 different countries that we met, the huge amount of experience we gained while representing Algeria in such few days. And also we would have to write about the incredible hosting country Korea and hosting university Hankuk University of Foreign Studies and everything they did to turn this week into the great week it was. The opening and closing ceremony with the interesting speeches of national Korean politicians, the performances of many different Korean acts, from the known K-Pop Gangnam style to more traditional fan performance. The indescribable amount and locations of every evening’s social event from the Global village at the Hankuk university, the roaring party-streets of Hongdae to the floating island for the farewell-party.

With the following remarks, we would like to give an overview over the committees we attended, the topics that were discussed and the experiences we gained.


Voting in DISEC Committee

Image: WorldMun Jena

DISEC (Disarmament and International Security), the First Committee of the UN and the largest committee of the conference with more than 170 countries represented, discussed the topic of cyber security and cyber warfare. Since these are issues the UN does not have a long history with, the committee had to start at very basic discussion points, like finding definitions for crucial concepts such as cyber warfare, cyber terrorism and cyber defence. The committee also had to come to terms with the problem that international law, developed in the context of conventional warfare, does not seamlessly adapt to cyberspace. Our delegates Hendrik Damerow and Johannes Klemm worked together with a core group of African and Arab states, focussing on precise definitions, translating the concept of state sovereignty into cyberspace and addressing the needs of developing countries. The resulting draft resolution was promising and had considerable support, but was not even voted on - one bloc of countries managed to strategically change the order in which the drafts were voted on just minutes before the end of the session.



Speach at SOCHUM

Image: WorldMun Jena

This year a very essential topic namely Violence Against Women has been discussed in SOCHUM (the Third Committee of the UN: Social, Humanitarian and Cultural).

Our "Algerian" delegates Maria Mazur and Polina Sulima worked in close cooperation with the delegates from Egypt, Tunisia, South Africa and Australia. Together we tried to push forward the resolution that we created with the support of 48 countries. It has been a week of learning to be a diplomat; filled with discussions, negotiations and scrutinizing diverse country-positions on this issue. While trying hard to negotiate the wording of working papers and draft resolutions, we came to understand how much effort must be put in to reach a compromise and find a common language in the diplomatic environment. Apart from exploring the world of international politics, we, as the delegates, had a unique opportunity to take a new look at the policies of single countries, thus discovering those new ones we do not represent or personally belong to. It goes without saying, that such a huge committee served as a perfect platform for having fun, exchanging cultures and getting to know bright young minds from all over the world!



Voting in MDG

Image: WorldMun Jena

The High-Level Plenary Meeting on the Millennium Development Goals (MDGs) was a single-delegate committee and the quorum consisted of approximately 125 countries. The MDGs consist of eight different goals with 18 special targets. The thematic range included the fight against poverty, gender equality, environmental sustainability and many more very interesting and important issues. The year 2015 is the benchmark year, in which the United Nations will review the successes and failures of each and every single goal in all the member states. The committee’s main topic consisted of discussing the successes and failures of the previous MDGs and in the end we had to come to a resolution, which contained suggestions on how to face the problems and challenges of a post-2015 development agenda.

Because of the broad thematic perspective, the committee needed to first decide on how to approach this broad topic. Slowly but surely the delegates discussed each goal separately, until the first working papers, containing suggestions, approaches and goals for a post-2015 development agenda, were on the floor. Peer Rieck, our delegation’s representative, started to work and cooperate with the African block early on and the cooperation continued until the very end. During the sessions, further developing and transitioning countries joined our group and we were able to present a draft resolution in cooperation with a small number of industrialized nations. With approximately 60 signatories, our draft resolution turned out to be the strongest draft of all three draft resolutions on the floor. In the last session on Friday morning, the amendments were voted upon and our resolution passed with a very high majority.



Voting in CDP

Image: WorldMun Jena

The Committee for Development Policy (CDP) belongs to the Economic and Social Council (ECOSOC). The committee dealt with the first Millennium Development Goal (MDG) which is the eradication of extreme poverty and hunger. Because 2015 is the benchmark year for all MDGs, the CDP had to look deeper into how much progress has been realized based on the standards set for extreme poverty and hunger to conclude how a post-2015 development agenda could look like. The CDP consisted of 24 member states with two delegates per country. Right from the beginning Laura Berger and Julia Maxein were holding speeches, connecting with states like Botswana, Burundi, China, Pakistan and the United Kingdom of Great Britain and Northern Ireland. In the first days the committee discussed mainly the definition of poverty, new problems that have arrived during the past battle against it and a future path to fight the root of extreme poverty and hunger. Due to the good preparation and the successful networking within the CDP, Laura and Julia could yield the points of Algeria very well. On Thursday the committee had submitted two draft resolutions to the chair, which were merged in the end. Laura and Julia are proud about providing important points towards the final resolution and developing the entire Preamble together with Pakistan. It passed with unanimous majority.



African Union

Image: WorldMun Jena

In addition to the bodies of the United Nations, some special summits were also held at the conference. In the African Union (AU), Jena’s delegates Jördis Waak and Mariella Loock represented Algeria’s interests and discussed the topic of "Education in Africa". They had a constant and fruitful debate with other 53 African countries. Since Algeria is one of the wealthier countries in the AU and also maintains friendly relationships to all members, they had a good starting point to emphasize Algeria’s positions through several speeches. Afterwards, they concentrated on writing a draft resolution in close cooperation with Sudan, Chad and Tunisia. The previous formulated material was very useful, the effort turned out well and a lot of ideas were accepted. The most exciting moment happened on Friday: two draft resolutions were submitted to the chair and nobody seemed to be sure about the outcome of the voting. Finally the resolution at which Algeria participated was accepted - what an incredible feeling after all those days of hard word.

In addition to the conference, two amazing trips were organized on Wednesday afternoon. Delegates could choose between a trip to the Demilitarized Zone separating North and South Korea and a trip to the Gyeongbokgung Palace to see some traditional Korean heritage.

Jena’s delegation is proud to have participated in such a great conference and to have experienced such a great outcome. In all committees, the delegates were able to have a significant impact on the discussions and to put forth their opinion which in many cases led to great influence on the passed resolutions. 2015 can absolutely be called a successful year!


Delegation Jena

Image: WorldMun Jena
  • Korea Tourism Organization
  • FSR Politikwissenschaft
  • Algeria
  • Auswärtiges Amt
  • DGVN
  • DAAD
  • Jena Lichtstadt
  • Korean Cultural Center
  • Uni Jena

# Exercise
Copy the lines below exactly.

# Given
Computed reactant, transition state and product (electronic energies, gas phase; machine-learned potential, ±0.7 kcal/mol)

CSCS/C(C)=C/CS → C=CC(=C)SCSC.S (loss of hydrogen sulfide)

Start (Å)
C -0.854 2.063 1.915
S 0.051 0.617 2.483
C -1.151 -0.672 2.129
S -1.725 -0.793 0.415
C -0.206 -0.877 -0.485
C 0.804 -1.883 -0.031
C -0.112 -0.087 -1.564
C 0.995 -0.071 -2.563
S 2.029 1.429 -2.436
H -0.192 2.914 2.048
H -1.759 2.212 2.501
H -1.105 1.957 0.862
H -2.061 -0.525 2.710
H -0.693 -1.606 2.450
H 0.351 -2.872 0.033
H 1.658 -1.932 -0.703
H 1.181 -1.618 0.956
H -0.915 0.620 -1.742
H 1.692 -0.893 -2.425
H 0.604 -0.133 -3.576
H 1.046 2.306 -2.670

Saddle point (Å), 49.8 kcal/mol above the start
C -0.481 2.179 2.351
S 0.299 0.582 2.620
C -1.054 -0.510 2.150
S -1.721 -0.292 0.488
C -0.507 -0.891 -0.579
C 0.807 -1.311 -0.192
C -0.763 -0.632 -1.949
C 0.198 -0.796 -2.897
S 2.527 0.759 -1.727
H 0.268 2.928 2.597
H -1.346 2.308 2.999
H -0.766 2.291 1.309
H -1.916 -0.355 2.800
H -0.704 -1.532 2.282
H 1.178 -2.150 -0.778
H 1.482 -0.418 -0.611
H 0.997 -1.439 0.864
H -1.698 -0.152 -2.213
H 1.120 -1.323 -2.714
H 0.028 -0.452 -3.907
H 1.696 1.361 -2.588

Product (Å), 16.0 kcal/mol from the start
C 0.034 2.181 2.284
S 0.514 0.454 2.440
C -1.040 -0.318 1.944
S -1.571 -0.058 0.244
C -0.508 -1.114 -0.679
C 0.483 -1.865 -0.183
C -0.837 -1.070 -2.115
C 0.083 -1.046 -3.082
S 1.998 1.763 -1.027
H 0.916 2.772 2.515
H -0.760 2.425 2.985
H -0.274 2.393 1.263
H -1.850 0.074 2.559
H -0.951 -1.386 2.136
H 1.035 -2.513 -0.849
H 1.718 0.935 -0.008
H 0.766 -1.857 0.857
H -1.890 -1.032 -2.372
H 1.139 -1.029 -2.851
H -0.208 -1.032 -4.122
H 0.841 1.476 -1.634

Bond lengths, start to saddle to product (Å; atoms in order): C6-H16 1.09, 1.19, 3.07; C8-S9 1.83, 3.03, 3.97; S9-H16 3.80, 1.93, 1.34


C#C/C(O)=C/C(C)ON → C#CC(O)/C=C/C.N=O

Start (Å)
C -3.097 -2.241 0.181
C -2.019 -1.697 0.179
C -0.711 -1.120 0.211
O 0.256 -1.866 0.833
C -0.423 0.070 -0.328
C 0.934 0.700 -0.313
C 1.324 1.224 -1.679
O 0.952 1.840 0.554
N 0.765 1.489 1.917
H -4.054 -2.700 0.172
H -0.136 -2.696 1.114
H -1.231 0.622 -0.788
H 1.672 -0.023 0.044
H 2.289 1.725 -1.625
H 0.581 1.939 -2.031
H 1.386 0.404 -2.392
H -0.114 0.977 1.961
H 1.492 0.810 2.135

Saddle point (Å), 50.8 kcal/mol above the start
C -3.093 -1.641 0.894
C -1.964 -1.284 0.660
C -0.598 -0.860 0.468
O 0.364 -1.825 0.790
C -0.276 -0.042 -0.664
C 1.006 0.291 -0.944
C 1.393 1.302 -1.967
O 0.939 1.586 0.983
N 0.374 0.948 1.920
H -4.091 -1.953 1.078
H -0.007 -2.399 1.464
H -1.095 0.507 -1.111
H 1.800 -0.272 -0.472
H 2.032 2.058 -1.511
H 0.518 1.794 -2.387
H 1.957 0.838 -2.777
H -0.459 0.121 1.391
H 1.062 0.286 2.328

Product (Å), 28.4 kcal/mol from the start
C -2.876 -2.269 0.333
C -1.970 -1.512 0.572
C -0.871 -0.585 0.876
O 0.272 -1.276 1.365
C -0.486 0.206 -0.342
C 0.706 0.151 -0.929
C 1.084 0.967 -2.122
O 2.219 2.360 1.510
N 1.341 1.638 1.928
H -3.670 -2.936 0.106
H -0.029 -1.920 2.011
H -1.264 0.855 -0.728
H 1.456 -0.515 -0.523
H 1.922 1.624 -1.886
H 0.252 1.581 -2.463
H 1.401 0.326 -2.945
H -1.225 0.117 1.641
H 1.602 0.642 1.741

Bond lengths, start to saddle to product (Å; atoms in order): C6-O8 1.43, 2.32, 3.62; N9-H17 1.02, 1.29, 3.00; C3-H17 2.80, 1.35, 1.10


Isomers, calculated energies in kcal/mol (gas phase, electronic energies; best shapes found; machine-learned potential)

isomer,energy
C=C(C)C[Si](C)(N)NC,0.0
C=C(C)[Si](C)(CN)NC,30.9 ± 0.6
CN[Si]1(C)CNC1(C)C,35.3 ± 0.6

isomer,energy
N=C/C(CS)=C(/F)S,0.0

# Solution
Computed reactant, transition state and product (electronic energies, gas phase; machine-learned potential, ±0.7 kcal/mol)

CSCS/C(C)=C/CS → C=CC(=C)SCSC.S (loss of hydrogen sulfide)

Start (Å)
C -0.854 2.063 1.915
S 0.051 0.617 2.483
C -1.151 -0.672 2.129
S -1.725 -0.793 0.415
C -0.206 -0.877 -0.485
C 0.804 -1.883 -0.031
C -0.112 -0.087 -1.564
C 0.995 -0.071 -2.563
S 2.029 1.429 -2.436
H -0.192 2.914 2.048
H -1.759 2.212 2.501
H -1.105 1.957 0.862
H -2.061 -0.525 2.710
H -0.693 -1.606 2.450
H 0.351 -2.872 0.033
H 1.658 -1.932 -0.703
H 1.181 -1.618 0.956
H -0.915 0.620 -1.742
H 1.692 -0.893 -2.425
H 0.604 -0.133 -3.576
H 1.046 2.306 -2.670

Saddle point (Å), 49.8 kcal/mol above the start
C -0.481 2.179 2.351
S 0.299 0.582 2.620
C -1.054 -0.510 2.150
S -1.721 -0.292 0.488
C -0.507 -0.891 -0.579
C 0.807 -1.311 -0.192
C -0.763 -0.632 -1.949
C 0.198 -0.796 -2.897
S 2.527 0.759 -1.727
H 0.268 2.928 2.597
H -1.346 2.308 2.999
H -0.766 2.291 1.309
H -1.916 -0.355 2.800
H -0.704 -1.532 2.282
H 1.178 -2.150 -0.778
H 1.482 -0.418 -0.611
H 0.997 -1.439 0.864
H -1.698 -0.152 -2.213
H 1.120 -1.323 -2.714
H 0.028 -0.452 -3.907
H 1.696 1.361 -2.588

Product (Å), 16.0 kcal/mol from the start
C 0.034 2.181 2.284
S 0.514 0.454 2.440
C -1.040 -0.318 1.944
S -1.571 -0.058 0.244
C -0.508 -1.114 -0.679
C 0.483 -1.865 -0.183
C -0.837 -1.070 -2.115
C 0.083 -1.046 -3.082
S 1.998 1.763 -1.027
H 0.916 2.772 2.515
H -0.760 2.425 2.985
H -0.274 2.393 1.263
H -1.850 0.074 2.559
H -0.951 -1.386 2.136
H 1.035 -2.513 -0.849
H 1.718 0.935 -0.008
H 0.766 -1.857 0.857
H -1.890 -1.032 -2.372
H 1.139 -1.029 -2.851
H -0.208 -1.032 -4.122
H 0.841 1.476 -1.634

Bond lengths, start to saddle to product (Å; atoms in order): C6-H16 1.09, 1.19, 3.07; C8-S9 1.83, 3.03, 3.97; S9-H16 3.80, 1.93, 1.34


C#C/C(O)=C/C(C)ON → C#CC(O)/C=C/C.N=O

Start (Å)
C -3.097 -2.241 0.181
C -2.019 -1.697 0.179
C -0.711 -1.120 0.211
O 0.256 -1.866 0.833
C -0.423 0.070 -0.328
C 0.934 0.700 -0.313
C 1.324 1.224 -1.679
O 0.952 1.840 0.554
N 0.765 1.489 1.917
H -4.054 -2.700 0.172
H -0.136 -2.696 1.114
H -1.231 0.622 -0.788
H 1.672 -0.023 0.044
H 2.289 1.725 -1.625
H 0.581 1.939 -2.031
H 1.386 0.404 -2.392
H -0.114 0.977 1.961
H 1.492 0.810 2.135

Saddle point (Å), 50.8 kcal/mol above the start
C -3.093 -1.641 0.894
C -1.964 -1.284 0.660
C -0.598 -0.860 0.468
O 0.364 -1.825 0.790
C -0.276 -0.042 -0.664
C 1.006 0.291 -0.944
C 1.393 1.302 -1.967
O 0.939 1.586 0.983
N 0.374 0.948 1.920
H -4.091 -1.953 1.078
H -0.007 -2.399 1.464
H -1.095 0.507 -1.111
H 1.800 -0.272 -0.472
H 2.032 2.058 -1.511
H 0.518 1.794 -2.387
H 1.957 0.838 -2.777
H -0.459 0.121 1.391
H 1.062 0.286 2.328

Product (Å), 28.4 kcal/mol from the start
C -2.876 -2.269 0.333
C -1.970 -1.512 0.572
C -0.871 -0.585 0.876
O 0.272 -1.276 1.365
C -0.486 0.206 -0.342
C 0.706 0.151 -0.929
C 1.084 0.967 -2.122
O 2.219 2.360 1.510
N 1.341 1.638 1.928
H -3.670 -2.936 0.106
H -0.029 -1.920 2.011
H -1.264 0.855 -0.728
H 1.456 -0.515 -0.523
H 1.922 1.624 -1.886
H 0.252 1.581 -2.463
H 1.401 0.326 -2.945
H -1.225 0.117 1.641
H 1.602 0.642 1.741

Bond lengths, start to saddle to product (Å; atoms in order): C6-O8 1.43, 2.32, 3.62; N9-H17 1.02, 1.29, 3.00; C3-H17 2.80, 1.35, 1.10


Isomers, calculated energies in kcal/mol (gas phase, electronic energies; best shapes found; machine-learned potential)

isomer,energy
C=C(C)C[Si](C)(N)NC,0.0
C=C(C)[Si](C)(CN)NC,30.9 ± 0.6
CN[Si]1(C)CNC1(C)C,35.3 ± 0.6

isomer,energy
N=C/C(CS)=C(/F)S,0.0